Some Of The Crazy Repairs! Click the pix to scroll through!

Gibson SG
I recently had a lady call me to see if I could fix a broken guitar. When she brought it in, it really was broken! She said that she did it, and wanted to have it repaired for a surprise Christmas present for her husband. I think it turned out pretty well.
Black LP
Here's another busted Gibson head. I didn't get a chance to get a picture before I started clamping this one, I'm not sure how the head didn't snap clean off, maybe the truss rod was helping. You can't really tell by the pictures. He didn't care how it looked as long as it was playable, so it's just a quicky with a little black thrown on..

Here's an old Hagstrom acoustic that has some stories to tell. The truss rod was definitely the only thing holding the head on this one, even the fingerboard broke away. I had to glue this in sections to get it right. After getting it all back together, I didn't want the repair to blatantly show. So, since the clear was coming off the neck in places, and the woodgrains were different, I filled in just the crack where the wood matched up with superglue and sanded it to match the old looking part, so you can hardly tell it was ever broken!

Cream LP
Look! A Gibson with a broken neck! Imagine that! The pictures just can't describe this one. I stared at this one for a few days before even thinking about getting it together again. Like everybody else, he didn't care what it looked like as long as it was playable again, which grinds on my nerves, but there was no way to match up 22 year old white anyway. It sure doesn't take away any of the pure badassness of this guitar!

Beater Tele
Here's a real sleeper tele that I hopped up for my buddy Ted. It doesn't really look all that crazy, but all the magic is under the pickguard. I put in a Duncan tele hot rail in the bridge, and opened up the neck hole in the pickguard and body, so I could fit a Duncan strat hot rail in there, which was pretty tough. I also routed it out to add a strat pickup in the middle, so it is like a nashville tele. A five way switch and push/pull volume knob allows this thing to get about any sound you would need out of it. From mild to wild, but it still looks like a traditional guitar! By the way, this is the beat up tele that I always played in SB49 for years.

John's Cort
Here's a good one. It's my cousin John's guitar that he leaves out for everybody to play, but it finally bit the dust, or the floor maybe. It turned out better than I ever thought it would.

Student V
This is one of my mentor students that brought in this crazy v body, and he worked his neck into a Dimebag at school. He calls it a "Randybag" since it is a Randy Rhoads V with a Dimebag style headstock. This is the best one so far, he really did a lot of work to get this thing to fly!

Here's one that had a pretty clever repair before, with three screws through the side of the head that halfway worked, but not as good as a good glue and clamp. Kind of crazy to go through all this trouble on a GTX, but it was a sentimental guitar.

This is one of my buddy's guitars that was broken years ago.The first time it was repaired, they used some dowels in it, which were useless and pulled right apart when it broke the second time. It wasn't that bad of a break, so I glued it up again and it went home, only to be knocked off of its stand a week later. This time as you can see, it was pretty nasty, breaking the fingerboard off with it. Notice the double truss rod, pretty cool. Most of the time something this bad is firewood, but Roscoe's are not cheap! Hopefully the third time is a charm!

Student Wild Strat
Here's another school project that started out as a generic black Squier. Some wild cuts, routing, and a different neck, and it ended up being awesome with a perfect grade of 100! Have you noticed these things keep getting more complicated?

Student VH Strat
This is another mentor student guitar built from a kit. It's five million coats of black, red, and white paint, and I cut the paddle head into a sort of Ibanez RG shape. Routed it for a floyd also. Pretty hairy junk for a school project guitar, which is why I've quit doing this stuff. (see below)

Student LP
Here's the last one of my mentor deals! This one was a nightmare! This kid bought a les paul kit off of, andnothing fit, I mean nothing! Never buy one of these kits! This one came unsealed with a flamey kind of top, so I told him we could stain it blue. Man it was a job, I probably had to do do it over 3 or 4 times.This is definitely my last student project! It came out cool in the end though.

Wine LP
My before pictures suck on this one, but you can tell it is another les paul with a really dirty break. This probably wouldn't have been that big of a deal, but whoever broke it tried to glue it back with gorilla glue or something, and didn't clamp it straight, so it had to be rebroken. I ended up heating it with a light bulb and scraping what glue I could get out. Then I really threw the heat to it and remelted the break back together and clamped the piss out of it. The crack was so ugly and so far down the neck that I had to fade it in with black.
Wine LP
My before pictures suck on this one, but you can tell it is another les paul with a really dirty break. This probably wouldn't have been that big of a deal, but whoever broke it tried to glue it back with gorilla glue or something, and didn't clamp it straight, so it had to be rebroken. I ended up heating it with a light bulb and scraping what glue I could get out. Then I really threw the heat to it and remelted the break back together and clamped the piss out of it. The crack was so ugly and so far down the neck that I had to fade it in with black.

Here's my buddy Bill's guitar that mysteriously had a broken neck, haha. Just a quickie with a little clear to seal it off.

Here's a broken Epiphone Dot, a nasty one, only the screw from truss rod cover was holding the head on!
Here's a broken Epiphone Dot, a nasty one, only the screw from truss rod cover was holding the head on!

Another miracle save on an Epiphone Les Paul

This PRS was rough. Somebody put a Floyd Rose on it, and put it in the wrong place, so it wouldn't play in tune. Most people wouldn't notice it, but I shaved some off of the end of the neck to fix the scale. That was the only way to fix it, haha!

Here's an SG with the front busted out. There wasn't really any way to fix it and make the paint match, so I just put a plate on it, not the prettiest, but at least it's playable now.

Polka Dot RG
This was a cool guitar! This guy's daughter races KTM motorcycles, and his favorite player is Randy Rhoads, so it kind of got mashed up into a color theme on this Ibanez. Pretty cool! I just wish I had gotten a good picture of it finished. A lot of time and $$$ spent on this one! Those dots are painted.


Caparison clock inlay

Jackson Phil Collen

This is my buddy Eric's block of cool stuff that I've worked on for him. I had to show off his Caparison, since I've never seen another one in person, good stuff! Also a badass Jackson Anthrax Among The Living model. And last, another Jackson that I had painted Raven's purple. He finally got his Phil Collen.

Floyd Kramer :)
Here's a Kramer that I put a Floyd Rose on, first one I've ever done after all these years! If somebody is wanting a Floyd on their guitar, I usually just talk them into getting a real guitar that starts with an I, with an edge tremelo on it, haha!

Lefty LP
I got a call from up north one day to see if I could setup up this 70's beauty that had been stored for years. It was perfect! They sent it down, and picked it up on the way to SC to get some fireworks, haha!

Old Epi
This is a nice old Epiphone that I work on sometimes for a lady that lives down towards Badin Lake. This is not restored, it is that nice!

Green Jem
This is a really cool restoration that I did for my buddy Willie. He's got a lot of the original Ibanez Jem guitars, but he hates to play them and mess them up, so we took one of his old 550's and painted it up in the loch ness green color and put all the fancy Dimarzios in it and all. Came out really good, in fact too good, because now he doesn't play this one either, haha!
Green Jem
This is a really cool restoration that I did for my buddy Willie. He's got a lot of the original Ibanez Jem guitars, but he hates to play them and mess them up, so we took one of his old 550's and painted it up in the loch ness green color and put all the fancy Dimarzios in it and all. Came out really good, in fact too good, because now he doesn't play this one either, haha!

Steve Jag
My buddy Steve talked me into putting EMG's into a Jaguar, which is probably a crime against humanity! It doesn't seem like it would be that big of a deal, but it took forever to get all the stuff inside wired up.

Ibz AE
This was a nice one! Somehow this thing just laid back together perfectly! Just had to put a little black fade over the boo boo!

Zach LP
This is my buddy Zach's fave guitar. Let someone play it out and it got knocked off the stand. Cool 90's studio, went right back together, barely any paint work.

Another destroyed Epiphone LP, this one almost put itself back together! Put the satin finish on the neck for extra camo.

I bought this one for parts, but I thought I would try to learn on it and add splines. It broke at a really bad angle. Lost a big hunk of wood when it broke, so had to glue a chunk to fill it up, crude as ever. My buddy Tyler cut the biscuits down with a razor knife. Back in action, strong as ever! Had to get my cousin Tim Freeman to clean up my mess and repaint it, he's good! After the white fades a little, you won't even notice it.

Here's one I put together a while back. My buddy Adam Shirley bought it. It's an old Ibanez Pro Line neck on a newer RG style body. It turned out awesome, I kinda wish I had kept it.

Busted Jackson

Busted Jackson
My buddy George sure has a lot of busted stuff on this page! Here's another one!

Red Hollowbody
This old guitar is an old Japanese 335 copy that had issues. It had some paint cracking around the headstock. The pickups were dead and I got lucky and saved them. I made up a neck for it and put a Bigsby and a bridge on it, now it's sort of "Gretsch" like ; )

Starting at the line with "separate molecules;", write out the rest of the lines below.

Computed barriers and reaction energies (gas phase, no zero-point energy; relative to separate molecules; closed-shell steps only)

reactant: C/[CH:1]=C/[N:2]1O[CH2:3]1.NNS[C:4](F)=[S:5]
product: C[C@H:1]1C=[N:2]O[CH2:3][S:5][C@@:4]1(F)SNN
bonds: broken N2–C3; formed C1–C4, C3–S5
barrier: 50.1 ± 2.2 kcal/mol
reaction energy: -35.6 ± 0.8 kcal/mol

Computed barriers and reaction energies (gas phase, no zero-point energy; relative to separate molecules; closed-shell steps only)

reactant: C/[CH:1]=C/[N:2]1O[CH2:3]1.NNS[C:4](F)=[S:5]
product: C[C@H:1]1C=[N:2]O[CH2:3][S:5][C@@:4]1(F)SNN
bonds: broken N2–C3; formed C1–C4, C3–S5
barrier: 50.1 ± 2.2 kcal/mol
reaction energy: -35.6 ± 0.8 kcal/mol